WASHINGTON—The automatic budget cuts known as sequestration have been in place for a month and some are asking what all the fuss was about. Others, particularly federal employees and contractors, are already feeling the impact.
“I am really worried about it to tell you the truth, there is a lot of stuff that could happen,” a customs and border patrol agent at Washington–Dulles International Airport told The Epoch Times.
When the sequestration cuts of $85.3 billion kicked into action March 1, they followed weeks of public events by President Obama and his administration, warning of dire consequences.
The cuts would be like taking a “meat-cleaver” to defense, vital services, and domestic programs, Obama said. He referred to research by the nonpartisan Congressional Budget Office, which predicted that the economy would stall and lose over 750,000 jobs through sequestration cuts, which must be implemented before the end of fiscal year 2013, Sept. 30.
“At a time when our businesses have finally begun to get some traction—hiring new workers, bringing jobs back to America—we shouldn’t be making a series of dumb, arbitrary cuts,” he said in a speech at the White House March 1.
Republicans accused the administration of overdramatizing, saying cuts in spending were needed.
“Stop trying to scare the American people,” tweeted Louisiana Gov. Bobby Jindal, a Republican, who had suggested that the president could use more rational ways to cut spending rather than the drama of sequestration.
Two weeks after sequestration had been introduced, House Transportation Chairman Bill Shuster (R-Pa.) summed up the prevailing sentiment among doubters.
“The sky isn’t falling,” he said referring to warnings from outgoing Transport Secretary Ray LaHood that airports would be forced to close and wait times would grow to 90 minutes.
A week later, the Federal Aviation Administration (FAA) announced that it would close air traffic control towers at 149 airports around the country.
The closures start April 7 but are unlikely to impact city to city travelers immediately, with only small and medium airports affected. But outgoing La Hood warned that the impact of sequestration would trickle down.
“Not every one will feel the pain right away ... the pain, though, will be real,” he warned at a White House press briefing late February.
Impacts Felt
The closures mark the beginning of a process that is moving by stealth across government agencies, creating uncertainty in ways that only those affected can really understand.
The Dulles customs officer, a young man in his 30s who did not give his name as he was not authorized to speak on the issue, said there was a lot of concern among his colleagues about the cuts, what impacts they will have, and whether they would force his colleagues to seek employment elsewhere.

“Everybody thinks the same way, putting in furlough days,” he said. “It is as much as you know … we don’t know what is going on.”
The nature of the sequestration legislation, the bipartisan Budget Control Act 2011, requires that mandated cuts be applied equally not just across programs but across projects and activities within those programs says Scott Lilly, economic analyst with the Center of American Progress.
“There is a right way and a wrong way to cut federal spending, but the sequestration plan ... is perhaps the most boneheaded approach that could possibly be concocted,” he said.
It also means there is very little flexibility for the president and heads of agencies to determine the way the cuts can be applied.
Transportation and the Department of Homeland Security (DHS), agencies that rely heavily on personnel, will be hit particularly hard, the cuts manifesting in furloughs, overtime restrictions, and a drop in hires during peak times.
In DHS alone around 5,000 customs and border patrol agents will have to go, in order to reduce hours, said DHS Secretary Janet Napolitano, validating the young customs officer’s concerns.
“If you have 5,000 fewer border patrol agents, you have 5,000 fewer border patrol agents,” she said. “That has a real impact.”
Lilly says the DHS and the FAA are just a few examples of the “economic chaos” the cuts are likely to create.
“National parks will be closed. Key regulatory functions will be curtailed. Law enforcement will be crippled. Border security will be sacrificed, and our capacity to deal with problems around the world—such as the issues in Syria and North Korea ... will be compromised,” he said in a statement.
While they are the most direct impacts, Lilly says government is so intertwined with “private sector activity” that if government spending is down revenues from the private sector will also suffer. This, he warned, could have greater impact on the economy than is presently projected.

**Exercise**
Which lines below have "calculated" in them? List them unchanged.

**Given**
____________
Loss of isocyanic acid, calculated barrier (gas phase, no zero-point energy; closed-shell steps only; machine-learned potential)

(barrier; kJ/mol)
C=C=C(O)OC=N | CC#CO.N=C=O | 244 ± 2
NCS/C(Cl)=C(\CP)C(N)=O | N=C=O.NCS/C(Cl)=C\CP | 307 ± 3
C=CC([Se]C)C(N)=O | C/C=C/[Se]C.N=C=O | 255 ± 2
C=CC(F)(CC)OC#N | C=C/C(F)=C/C.N=C=O | 139 ± 3
NC(=O)C1=C=CC=C1 | C1=C=CCC=1.N=C=O | 323 ± 9
C=CC(CC)(CCN)C(N)=O | C=CC(CC)CCN.N=C=O | 378 ± 3


Loss of hydrogen, calculated (electronic energies, gas phase; closed-shell steps only; ±2 kJ/mol)

barrier in kJ/mol
BCC(Br)=C1CC1>>BrC1=C2CC2BC1.[H][H]  188
OC1C=C(F)NO1>>Oc1cc(F)no1.[H][H]  230
CC/C(O)=C(/O)CC>>CCC(=O)C(=O)CC.[H][H]  315
C/C(O)=C(\N)O>>C=C(O)C(N)=O.[H][H]  328
NCC(Br)=C(NO)NO>>N/C=C(Br)\C(=N\O)NO.[H][H]  249
C=CC(O)[Se]C>>C=CC(=O)[Se]C.[H][H]  374


Lowest calculated barriers found (electronic energies, gas phase; products apart; closed-shell steps only)

{"reactant": "BN1NC(N)=CC1N", "reactions_ev": [{"product": "Bn1ccc(N)n1.N", "barrier": 1.77, "reaction_energy": -0.55, "error": 0.02, "type": "loss of ammonia"}, {"product": "BN1[C@@H](C(=N)N)[C@H]1N", "barrier": 2.66, "reaction_energy": -0.02, "error": 0.09, "type": "[1,3] shift of a group"}, {"product": "BN1NC(=N)CC1N", "barrier": 2.9, "reaction_energy": -0.27, "error": 0.02, "type": "[1,3] hydrogen shift"}]}

---

{"reactant": "CN(O)C(C)(C)C=O", "reactions_ev": [{"product": "CN1OC(O)C1(C)C", "barrier": 2.12, "reaction_energy": 0.34, "error": 0.02}, {"product": "C=NC(C)(C)C=O.O", "barrier": 2.61, "reaction_energy": -0.92, "error": 0.02, "type": "loss of water"}, {"product": "C[NH+]([O-])C(C)(C)C=O", "barrier": 4.22, "reaction_energy": 0.69, "error": 0.09, "type": "[1,2] hydrogen shift"}]}

---

{"reactant": "CC1=C(C)C(C=O)=C([SiH3])C1", "reactions_ev": [{"product": "CC1=CC([SiH3])C(C=O)=C1C", "barrier": 1.19, "reaction_energy": -0.2, "error": 0.03, "type": "[1,5] hydrogen shift"}, {"product": "CC1=C(C)C2=CO[SiH2]C2C1", "barrier": 1.61, "reaction_energy": -1.2, "error": 0.03}, {"product": "CC1=C(C)/C(=C/O)C(=[SiH2])C1", "barrier": 1.79, "reaction_energy": 1.16, "error": 0.03, "type": "[1,5] hydrogen shift"}]}

---

{"reactant": "C[C@H]1C[C@](F)(CN)S1", "reactions_ev": [{"product": "CC(S)C/C(F)=C/N", "barrier": 2.76, "reaction_energy": 0.12, "error": 0.09}, {"product": "C=N.C[C@H]1C[C@@H](F)S1", "barrier": 4.7, "reaction_energy": 1.23, "error": 0.02}]}
____________

**Solution**
Loss of isocyanic acid, calculated barrier (gas phase, no zero-point energy; closed-shell steps only; machine-learned potential)
Loss of hydrogen, calculated (electronic energies, gas phase; closed-shell steps only; ±2 kJ/mol)
Lowest calculated barriers found (electronic energies, gas phase; products apart; closed-shell steps only)